Hydrogen shift, calculated barrier (electronic energies, gas phase; closed-shell steps only)

(barrier; kcal/mol)
C=C1CONCP1>>C=C1[CH-]O[NH2+]CP1  64.0 ± 0.5
NC1CCOB1P>>NC1CC=[O+][BH-]1P  64.1 ± 0.5
C=C1CONCP1>>C=C1CO[NH2+]C[P-]1  47.3 ± 0.5
FC1SNCC1=S>>F[C@@H]1[S+]=NC[C@@H]1[S-]  69.0 ± 2.1
C[C@@]1(CCl)ON[C@@H]1S>>CC1(CCl)[OH+]N[C-]1S  87.0 ± 0.6
CS[C@@H]1CNC[C@@H]1Cl>>CSC1C[NH2+]C[C-]1Cl  71.2 ± 0.6

How many lines further up contain "kcal"?

1

Cisco SCE 8000 10GBE Software Configuration Guide
Chapter 11 Redundancy and Failover
Hot Standby and Failover
Hot Standby and Failover
The failover solution requires two Cisco SCE platforms connected in a cascade manner.
Hardware Crash Mode, page 11-8
Failure in the Cascade Connection, page 11-9
Installing a Cascaded System, page 11-9
Hot Standby
In failover solution, one of the Cisco SCE platforms is used as the active Cisco SCE platform and the
other is used as the standby. Although traffic enters both the active and the standby Cisco SCE platforms,
all traffic processing takes place in the Cisco SCE platform which is currently the active one. The active
Cisco SCE platform processes the traffic coming on both links, its own link and the link connected to
the standby Cisco SCE platform, as follows
All traffic entering the active Cisco SCE platform through its traffic ports is processed in that Cisco
SCE platform and then forwarded to the line.
All traffic entering the standby Cisco SCE platform through its traffic ports is forwarded through the
cascade ports to the active Cisco SCE platform where it is processed, and then returned to the
standby Cisco SCE platform through the cascade ports to be forwarded to the original line from
which it came.
Since only one Cisco SCE platform processes all traffic at any given time, split flows, which are caused
by asymmetrical routing, that exist in the two data links are handled correctly.
To support subscriber-state failover, both Cisco SCE platforms hold subscriber states for all parties, and
subscriber state updates are exchanged between the active Cisco SCE platform and the standby. This
way, if the active Cisco SCE platform fails, the standby Cisco SCE platform is able to start serving the
line immediately with a minimum loss of subscriber-state.
The two Cisco SCE platforms also use the cascade channel for exchanging periodic keep-alive messages.
In failover solution, the two Cisco SCE platforms exchange keep alive messages via the cascade ports.
This keep alive mechanism enables fast detection of failures between the Cisco SCE platforms and fast
failover to the standby Cisco SCE platform when required.
If the active Cisco SCE platform fails, the standby Cisco SCE platform then assumes the role of the
active Cisco SCE platform.
The failed Cisco SCE platform uses its electrical bypass mechanism, which is a hardware entity that is
separate from the main board and processors, to forward traffic to the other Cisco SCE platform, and to
forward processed traffic back to the link. The previously standby Cisco SCE platform now processes
all the traffic of this other link that is forwarded to it by the previously active Cisco SCE platform in
addition to the traffic of its own link.